Defining a sustainable pathway for Slovakia's heating and cooling (H&C) sector
Heating and cooling (H&C) is the EU’s biggest end-use sector, comprising 50% of final energy consumption, 80% of which is used in building systems that rely on fossil fuels for 2/3 of energy demand (3/4 for heating alone), half of which are currently considered beyond their service lifetime.[i][ii]
H&C is at the intersection of several longstanding EU strategies and instruments being revisited and updated to meet the more ambitious climate goals set under the European Green Deal, namely the EU strategy on H&C, the EU Renovation Wave, Energy Performance of Buildings (EPBD), Energy Efficiency Directive (EED), Renewable Energy Directive (RED II), Emissions Trading Scheme, (ETS II), and Industrial Emissions Directive (IED).
- EU strategy on heating and cooling (H&C) was issued as part of the sustainable energy security package adopted in February 2016, prioritizing sustainable and efficient H&C in buildings, energy efficiency in industry and better integrating H&C into the electricity system.[iii]
- EU Renovation Wave lays out three policy and financing priority areas; (i) energy efficiency in public buildings, (ii) tackling energy poverty, and (iii) accelerating the decarbonization of H&C.[iv] RED II, EED and the EU ETS aim to deliver faster and deeper renovation for better buildings which naturally contributes to the decarbonization of H&C. Under RED II and EED, members states are required to submit comprehensive assessments (CAs) for decarbonizing H&C systems to the Commission, citing the potential for efficiency, renewables and waste heat. Local authorities and utilities should have an important role in creating the necessary regulatory framework, market conditions and skills to prepare a robust pipeline of projects that will modernize H&C systems. Therein the Commission encourages public authorities to consider using energy and CO2 taxation to promote the switch away from fossil fuels.
- EED identifies large potential of high-efficiency cogeneration and district heating and cooling to reduce primary energy demand. Efficient district heating and cooling means a system using at least 50% RES, 50% waste heat, 75% cogenerated heat or 50% of a combination of this energy and heat. Only these efficient systems or efficient individual H&C supply options should be taken into consideration in a CBA as an alternative to the baseline. Promoting high-efficiency co-generation and the use of heating and cooling from waste heat and renewable energy sources. Member states are to carry out a comprehensive assessment of the potential for high-efficiency cogeneration and efficient district heating and cooling DH&C. [v]Like the EED, EPBD set minimum performance standards but do not require any acceleration of replacement rates nor choosing more efficient outcomes above the minimum.
- RED II is a cornerstone if the F55 package, raising the headline EU RES target to 40% by 2030, a significant increase from the 32% established by the Clean Energy Package Renewable Energy Directive (RED) before it. It includes:[vi]
- Buildings – a new benchmark of 49% RES by 2030
- Industry – a new benchmark of 1.1% annual increase in RES
- H&C – existing indicative 1.1% annual increase becomes binding on member states
- DH&C – indicative 2.1% annual increase in RES H&C
- The 2018 EPBD stipulated that member states should adopt measures ensuring the performance of installed, replaced, or upgraded technical building systems like space heating, air conditioning or water heating, is documented as part of certification and compliance checking. The EGD-aligned revision is expected in Q4 2021.
- ETS II is the proposed extension of the current ETS to include the building and transport sectors. The social impact arising from higher CO2 prices with the creation of a Social Climate Fund. This Fund should be used by member states to support their measures and investments to increase EE of buildings through renovation and decarbonize the H&C of buildings.[vii]
- IED applies to EU air quality policy since it is designed to prevent air pollution at the source. However, its effectiveness could be easily undermined by exemptions granted to member states and relevant installations, for example setting less stringent emission limit values is BAT would lead to ‘disproportionately higher costs’ compared with the environmental benefits, or a special derogation until 2023 for district heating plants. According to the European Commission, from the 2014-2021 budget Member states allocated some EUR 2 billion to air quality projects, but for example, in the case of Sofia none of the projects targeted emissions reductions from the domestic heating sector.[viii]
Unrelated to the text above, calculated results:
~~~
Isomers by computed energy, kcal/mol (gas phase, electronic energies; best shapes found; machine-learned potential, ±0.7 kcal/mol)

isomer,energy
C=CC(Cl)OC/C=C/c1ccncc1,0
C=CC(Cl)O/C=C/Cc1ccncc1,1
Cl/C=C/COC/C=C/c1ccncc1,4

isomer,energy
CCC(=S)[C@H](F)[C@H](C)Cl,0
C/C=C(\S)[C@H](F)[C@H](C)Cl,3
CC/C(S)=C(\F)C(C)Cl,3

isomer,energy
C=C[C@@H]1OC[C@H]2ON1O[C@@H]2[C@H]1CO1,0
C=C[C@H](OC/C=C/[C@H]1CO1)ON=O,4
C=C[C@H](OC/C=C/[C@H]1CO1)[N+](=O)[O-],6
C=C/C(OC/C=C/C1CO1)=[N+](/[O-])O,15

isomer,energy
CC1(C(=S)NO)CC1,0
CCC1(C)S/C1=N\O,2
CC1(/C(S)=N\O)CC1,5
CCC1(C)S/C1=[NH+]/[O-],18

isomer,energy
CCC1CCCC(=O)N1C,0
CCC1CCC=C(O)N1C,24
C/C=C/CCC/C(O)=N/C,30
CCC1CCC=C([O-])[NH+]1C,40
CC/C=C\C/C=C(/O)NC,42

isomer,energy
CSC#CCc1occc1Cl,0
C#CC(Cl)C(=O)CC#CSC,33
CSC#CCC1OC=C=C1Cl,61


Computed reactions and their energies (gas phase, electronic energies; relative to separate molecules; from a machine-learned potential, ±0.03 eV)

{
 "reactant": "C=C(C(=O)CO)C(=S)CN",
 "reactions_ev": [
  {
   "product": "O=C(CO)C1=C([S-])C[NH2+]C1",
   "reaction_energy": 0.1,
   "type": "ring closure (ring of 5)"
  },
  {
   "product": "C=C1C(=O)COC1(S)CN",
   "reaction_energy": -0.3
  }
 ]
}

{
 "reactant": "CN(S)P(C)C",
 "reactions_ev": [
  {
   "product": "C[NH+]([S-])P(C)C",
   "reaction_energy": 0.52,
   "type": "[1,2] hydrogen shift"
  }
 ]
}

{
 "reactant": "C=CC(=S)/C(C)=N/C",
 "reactions_ev": [
  {
   "product": "C/N=C(\\C)C1=CCS1",
   "reaction_energy": 0.06,
   "type": "ring closure (ring of 4)"
  },
  {
   "product": "C=C/C(S)=C(/C)N=C",
   "reaction_energy": 0.14,
   "type": "[1,5] hydrogen shift"
  },
  {
   "product": "C=C=C(S)/C(C)=N/C",
   "reaction_energy": 0.61,
   "type": "[1,3] hydrogen shift"
  }
 ]
}

{
 "reactant": "C=NC=O.ClCCCCl",
 "reactions_ev": [
  {
   "product": "O/C=N\\CC(CCl)CCl",
   "reaction_energy": -0.91,
   "type": "addition"
  },
  {
   "product": "C/N=C\\OC(CCl)CCl",
   "reaction_energy": -0.35,
   "type": "addition"
  },
  {
   "product": "O=CNCC(CCl)CCl",
   "reaction_energy": -1.54,
   "type": "addition"
  }
 ]
}


Hydrogen shift, calculated barrier (gas phase, electronic energies; closed-shell steps only; machine-learned potential, ±0.6 kcal/mol)

barrier in kcal/mol
CC1=C(C)C(Cl)=CCN1>>CC1=[NH+][CH-]C=C(Cl)C1C  47.2
S=C1NCCC2=C1OC2>>[S-]C1=C2OCC2CC=[NH+]1  60.1
S=C1NCCC2=C1OC2>>[S-]C1=C2OCC2=CC[NH2+]1  61.4
C/N=C1\CC(C)CN1C>>C[N-]C1=CC(C)C[NH+]1C  78.9
CSN1CCC(=O)N1>>CSN1[CH-]CC(=O)[NH2+]1  87.8
ClCN1CC[SiH2]S1>>ClC[NH+]1CC[SiH-]S1  60.3
~~~
Fundamentally, the EED revision should strengthen the capacities of public authorities to prepare, finance and implement comprehensive H&C planning and coordination with renovation projects. It sets the framework for H&C planning as far as identifying energy efficiency and renewable energy potential by member states, providing monitoring policies and measures to exploit this potential, which directly support the achievement of the RES target in H&C set out in Article 24 of RED. Planning measures for H&C under the EED are synchronized with the NECP timeline, which is meant to facilitate consistent assessments of the potential for renewable energy sources and use of waste heat under RED.[ix]
While EED has helped increase the significance and awareness of H&C across member states, the overall impact has been low mostly due to lack of follow-up given to the findings from the comprehensive assessments (according to Article 14) and wide use of permitted exemptions. As such, Articles 23 and 24 of the revision lay down stricter planning and follow-up of these assessments, including stronger promotion at local and regional levels. They also introduce minimum requirements for efficient DH&C systems, broader cost-benefit requirements and obligations on reuse of waste heat. Furthermore, the European Commission advises member states to set up national competence centers advising local or regional energy agencies on especially complex issues like DH&C. It also suggests member states promote the upgrading heating systems as part of deep renovations for 2050 carbon neutrality, a combination of heat demand reduction and covering remaining demand with a carbon free energy source.[x]
Moreover, the 2018 JRC review recommended future member state CAs should include the drivers of future demand, e.g. effect of existing energy policies, changes in building stock, population change, changes in GDP and changes in industry demand. The European Commission should consider working in closer collaboration with member states to overcome core challenges, share best practices and provide a more detailed description of the scope of analysis and reporting standards
[ii] European Commission, A Renovation Wave for Europe – greening our buildings, creating jobs, improving lives, October, 2020
[iv] European Commission, A Renovation Wave for Europe – greening our buildings, creating jobs, improving lives, October, 2020
[vii] European Commission, Proposal for a Directive of the European Parliament and of the Council on energy efficiency, July 2021
[viii] Karamfilova, Ekaterina, et, al. EU Policy on Air Quality: Implementation of Selected EU legislation, European Implementation Assessment, European Parliament Research Service, January 2021
[ix] European Commission, Proposal for a Directive of the European Parliament and of the Council on energy efficiency, July 2021
[x] European Commission, Proposal for a Directive of the European Parliament and of the Council on energy efficiency, July 2021